I Would Still Have Loved You by slaymesoftly
Chapter #5 - Chapter Five
“Oops?” Willow said. “I think you made him really mad.”
“Wasn’t one of my finest moments, was it?” Buffy sighed. “I’ll let him cool down for a while and then I’ll go get him.  I can’t leave him running around out there while the Initiative is still active. He’s too cocky for his own good, and they might catch him again.”
“If I understand correctly the sorts of things they’ve been doing in there, which I’ve been given to understand Spike is more than familiar with?” He glanced at Buffy and she made a face and nodded. “Then I can understand his anger at being dismissed. Torture of any sentient being is still torture, no matter if the creature is evil or not.”
“Thanks, Giles, that made me feel a whole lot better.” Buffy glared at him but he just continued to stare at her in disappointment.  “Fine. I shouldn’t have said that. I didn’t mean it. And I know that some of the demons they cut up weren’t even evil or dangerous. But as long as Spike’s known me, you’d think he’d know better than to say something that’s going to make me say something I don’t really mean.”
“Clearly it is all his fault,” Giles said dryly.  “Unfortunately, his temper tantrum may deprive us of important information about what goes on in there, as well as the location of this creature.”
No sooner had he spoken than Spike burst back into the room, coat over his head and smoke coming from his hands.
“Fucking sunlight….” He glared at Buffy, but she smothered her smile in time to walk over and stroke his face.
“I’m sorry,” she said. “That was… that was old Buffy and I don’t want to be her anymore.”
He tried to pout, but the earnest expression on her face and the way she kissed one of his charred hands won out and he relaxed.
“So ‘m I,” he mumbled. “Need to keep a better grip on my temper.”
“So, we’re okay?”  At his nod and whispered suggestion of how she could make it up to him, she giggled and walked back over to Giles and Willow. Her red cheeks and small smile had Willow smirking while Giles groaned under his breath.
“So where were we? Oh yeah, we were wondering if we needed Spike. I think I know most of it. Adam is in Room 314, which nobody’s allowed in without Maggie’s permission, according to Riley. Then Riley, not this Riley who doesn’t really know much about me yet and probably isn’t going to want to take me in to see the labs—”
“So, if Adam is not yet functional, and his creator is still human, we need for him to what? Disappear? Malfunction? What do you suggest, and how do we prevent your Professor Walsh from starting over?”
“If Willow can just say that he never wakes up, and you and the Council work on shutting the place down, maybe that’s all we need to do. I mean, Maggie Walsh is a bitch, and according to Spike she’s really nasty to the vamps and demons she has the soldiers capture for her, but she’s human and I can’t….”
Willow raised her hand timidly. “What if I just wish that Adam never wakes up, or becomes functional, and that Professor Walsh gets fired?”
“That sounds pretty good. It won’t stop the Initiative from running around capturing and killing vamps and demons, but at least Adam won’t wake up and try to take over the world and send a bunch of—”
She looked panicked for a few seconds and Giles and Willow tried to soothe her.
“Breathe, Buffy, Breathe.”
“Yes, please do. And tell us what caused that sudden concern.”
“I’m just thinking about how much will change if we stop Adam sooner and he doesn’t start killing people, and Spike doesn’t… What is changing something that big going to do to us? We have to stay us until after we take care of Glory. Maybe we shouldn’t—” She gave Spike a quick glance, but he just smiled his reassurance and nodded.
“I understand your fear, but you and Spike are both already here, so I’m not sure that particular change to your future would cause you any difficulties. This Spike is the one who escaped from those labs in your time, is he not? Which has not happened to him this time. So that’s already changed things as far as their organization goes.”
“You’re right. We’re either totally screwing up our future, or we’re not. I mean, the Spike and Buffy who got sent back here are who we are, right?  So nothing can change that because we’re here and we’ve already changed stuff. That’s why we’re here. To change things. Or one important thing.” Buffy tried to feel as optimistic as she hoped her words were.
“And the important thing is that you survive next year’s apocalyptic, potentially world-ending event so you do not have to be brought back from the dead, thus releasing the First Evil on an unsuspecting world.” Giles caught them all by surprise.
Buffy gasped and frowned at him, wondering what brought forth that terse declaration in front of Willow. Who was staring between Giles and Buffy, with growing horror on her face.
“You… you died?  And came back from the dead? Holy cow! And even my non-religious Jewish parents say Jesus could never have happened….”
“I didn’t so much ‘come back from the dead’ as I was dragged out of my grave and… Heaven…. Real place, by the way. Just FYI. It was nice there even if I don’t remember it.”  Buffy shook herself and exhaled sharply. “But anyway, I was resurrected without getting a vote about it, and….” She hesitated, not sure she wanted to tell Willow that dark magic was even a thing.
“And it was deeply dark magic that was used, which had terrible consequences far beyond simply returning a reluctant Buffy to a life she’d willingly given up to save the world one last time.”
I guess Giles isn’t worried about it.  “Uh, yeah. That. It turns out resurrecting somebody who’s supposed to be dead really rattles some cages we’d rather it didn’t.  And I guess whatever it took to do it —and I don’t know anything about that, on account of being dead and all— was pretty dark stuff and…. And that’s probably all we should say about it,” she finished, giving Giles a hard look. “It was not a good thing, and I’m not going to die this time so we don’t have to worry about it.”
“If you were dead… I can see why you don’t know anything about it, but why doesn’t Spike? He’s a vampire. He’s probably all about the dark magic. For all you know, he did it.”
“He didn’t.”  Buffy’s response was curt, and Willow flinched at Buffy’s tone. “Spike doesn’t like magic,” Buffy continued in a friendlier manner.  “But he does know some important things about it.”
“Know enough to stay away from it. That kind of magic has consequences… it always has consequences.  Something trained witches learn all about, isn’t that right, Rupert?”
“Spike!” Buffy hissed at him and grabbed his arm, dragging him into the hall. “What the hell?”
He exhaled. “Sorry, pet. I’m getting flashbacks to some of things she’s done and when she looked like she was about to accuse me of…. I’m sorry,” he said again. “I know she hasn’t done anything like that yet.  But I can see she’d be willing to think about it.”
In the other room, a confused Willow was glaring at Giles. “What the hell is he talking about? He acts like he’s on your side with all the ‘you need training’ stuff. I’m not using dark magics!”
(numbers from a calculation from elsewhere)
'''
Loss of hydrogen bromide, calculated barrier and reaction energy (gas phase, electronic energies; products apart; closed-shell steps only)

barrier, reaction energy in kJ/mol
C/C=C(\S)C(C)(O)Br | Br.C/C=C(\S)C(C)=O | 102 ± 3 | +29 ± 3
C=CN(C)C(C)(Br)CF | Br.C=CN(C)C(=C)CF | 108 ± 3 | +94 ± 3
O=C(Br)CP | Br.O=C=CP | 164 ± 2 | +110 ± 2
C/C(P)=C(\CO)CBr | Br.C=C(CO)C(C)=P | 165 ± 3 | +71 ± 2
CC(=C=CBr)CO | Br.C#CC(=C)CO | 203 ± 2 | +81 ± 2
CC(Br)C(C)(N)N | Br.C=CC(C)(N)N | 206 ± 2 | +103 ± 2
C/C(P)=C(\CO)CBr | Br.C=C(P)C(=C)CO | 208 ± 3 | +83 ± 2
O=C(Br)CP | Br.O=C1CP1 | 212 ± 2 | +161 ± 2
C[C@H]1CCC([C@H](Cl)Br)=N1 | Br.CC1=N/C(=C/Cl)CC1 | 225 ± 3 | +46 ± 3
CCC(Br)(CNC)C(=O)CO | Br.CC/C(=C\NC)C(=O)CO | 232 ± 3 | +42 ± 3
FC(CBr)C1(Cl)NN1 | Br.C=C(F)C1(Cl)NN1 | 285 ± 2 | +91 ± 2
CC(O)/C(Br)=C/O[SiH3] | Br.CC(O)=C=CO[SiH3] | 321 ± 2 | +114 ± 2

-----

Calculated reaction path (gas phase, no zero-point energy; ±0.5 kcal/mol)

C#CN(O)C(=O)CBr → C#C/[N+]([O-])=C(/O)CBr ([1,4] hydrogen shift)

Start (Å)
C -0.30 0.88 2.32
C 0.16 0.24 1.42
N 0.65 -0.48 0.40
O 1.79 -1.24 0.67
C 0.23 -0.49 -0.90
O 0.82 -1.18 -1.71
C -0.97 0.36 -1.22
Br -0.38 2.17 -1.57
H -0.70 1.46 3.12
H 1.97 -1.60 -0.22
H -1.42 -0.01 -2.13
H -1.68 0.41 -0.40

Saddle point (Å), 15.7 kcal/mol above the start
C -0.38 0.70 2.49
C 0.10 0.15 1.54
N 0.66 -0.48 0.48
O 1.75 -1.25 0.62
C 0.26 -0.39 -0.79
O 1.02 -1.07 -1.57
C -0.89 0.41 -1.23
Br -0.28 2.16 -1.83
H -0.81 1.19 3.33
H 1.69 -1.42 -0.75
H -1.37 -0.06 -2.08
H -1.59 0.59 -0.42

Product (Å), 14.6 kcal/mol from the start
C -0.44 0.72 2.46
C 0.07 0.15 1.54
N 0.69 -0.50 0.51
O 1.75 -1.24 0.74
C 0.28 -0.40 -0.74
O 1.02 -1.07 -1.60
C -0.86 0.41 -1.19
Br -0.26 2.16 -1.79
H -0.89 1.22 3.28
H 1.71 -1.46 -0.99
H -1.34 -0.06 -2.04
H -1.56 0.58 -0.39

Changing bonds at start, saddle and product (Å; atoms numbered as listed): O4–H10 0.98, 1.39, 1.74; O6–H10 1.93, 1.12, 1.00


CC(=C=CBr)CO → C=O.CC#CCBr (loss of formaldehyde)

Start (Å)
C 0.44 -1.62 -0.78
C -0.03 -0.30 -0.25
C 0.79 0.66 0.09
C 1.57 1.63 0.47
Br 2.21 1.77 2.25
C -1.52 -0.13 -0.11
O -1.94 1.16 0.26
H 0.04 -2.44 -0.17
H 1.52 -1.69 -0.79
H 0.07 -1.77 -1.80
H 1.92 2.43 -0.17
H -1.88 -0.88 0.60
H -2.00 -0.35 -1.07
H -1.39 1.45 0.99

Saddle point (Å), 43.9 kcal/mol above the start
C 0.65 -1.55 -1.15
C 0.41 -0.47 -0.18
C 0.88 0.28 0.70
C 0.60 1.30 1.60
Br 1.29 3.05 1.17
C -1.42 0.08 -0.21
O -1.74 0.97 0.65
H 0.03 -2.42 -0.91
H 1.69 -1.86 -1.14
H 0.39 -1.22 -2.15
H 0.72 1.11 2.66
H -1.38 0.38 -1.26
H -1.78 -0.94 -0.04
H -0.62 1.30 1.31

Product (Å), 14.9 kcal/mol from the start
C 1.11 -1.66 -1.15
C 0.90 -0.61 -0.16
C 0.73 0.26 0.66
C 0.52 1.31 1.63
Br 1.43 2.96 1.11
C -2.22 0.23 -0.30
O -2.54 1.02 0.55
H 0.50 -2.53 -0.93
H 2.16 -1.97 -1.16
H 0.86 -1.30 -2.15
H 0.93 1.05 2.61
H -1.87 0.55 -1.29
H -2.25 -0.85 -0.11
H -0.53 1.56 1.72

Bond lengths, start to saddle to product (Å; atoms in order): C2–C6 1.51, 1.91, 3.23; O7–H14 0.96, 1.34, 2.39; C4–H14 3.01, 1.26, 1.09
'''
“No one said you were,” he soothed, sending a worried frown toward Buffy and Spike where they were arguing in the hall. 
“Well what’s he being such a jerk about then? I think he probably knows a lot about it and just lied to Buffy so she wouldn’t think he did it.”  She glared down the hall, then back at Giles.
“No,” Giles said slowly. “I’m quite certain he was not the one who pulled Buffy from her grave. And I suspect it’s just as well that we never learn who did. They are to see that it does not happen again.”
A subdued Spike and Buffy returned to the room.  “Sorry, Red,” he said. “Didn’t mean to sound like you don’t know what you’re doing. It’s just that dark magic is pretty ugly stuff and I was remembering some of the consequences we—I—Buffy had to deal with. Got a little spooked.  I apologize.”
“Would you still be apologizing to me if you didn’t know I could will your chip to start firing and not stop?” she asked with an offended sniff.
She was busy watching Spike and didn’t see Buffy and Giles exchange frightened glances, or the grim expression on Giles’s face. With a start, Buffy realized she hadn’t mentioned Spike’s lack of restraining chip to Willow, and she decided not to. Another exchange of glances with Giles told her he was in complete agreement.
Spike looked at Buffy for direction, and she gave a subtle shake of her head. He shrugged and cocked his head at Willow. “Is that something you think you might do?”
“Oh. No. No, of course not. I didn’t mean… I just thought maybe….” She gave him a weak smile. “Can we just start over?”
“Sure,” he said. “I’ll just be over here away from the windows while you three white hats figure out what you need to say to make it all better.”
He walked to the couch and flopped down on it, disappearing from sight.
Giles, Buffy and Willow sat down at the table with cups of tea that Giles had fixed for them. 
“Perhaps the best thing for… Adam… would be for him to self-destruct. But I’m not sure how that would work.”
Buffy thought a minute, then said, “He’s powered by a small atomic ‘heart’ in his chest. I beat him by getting close enough to rip that out. Maybe we can just make it malfunction?”
Willow spoke up, eager to help. “Like an atomic clock?  I could just will it to stop. Or better yet, blow up. If it explodes, he won’t be able to wake up, and it would probably destroy his body too.”
“You’re the science genius,” Buffy said. “That sounds good to me. Especially the destroying his body part. Because she might have another power pack she could put in if that one quits.”
“Well, that sounds very promising,” Giles said, smiling at the two girls. “Now what to do with his creator?”
“Rip her head off her shoulders,” Spike’s voice drifted over from the couch. He sat up and met their shocked gazes. “Oops. Did I say that out loud? My bad.”
He dropped back down where they couldn’t see him.
Giles exhaled loudly. “As sympathetic as I am to Spike’s opinion of the woman, I’m afraid I don’t find that an acceptable solution. We shall have to come up with something else. I will alert the Council to the fact that we have soldiers running all over Sunnydale scooping up vampires and demons, but until we can think of a way of exposing the operation without involving Spike and Buffy….”
“Let’s just go with exploding cyborg for now,” Buffy said. “If it looks like Professor Walsh is going to be a problem, we’ll worry about that later.”
“I could make her leave town,” Willow said. “Before I break the spell. I could say she gets fired and leaves town.”
“That just gives her an opportunity to set up shop somewhere else,” Giles said, rubbing his forehead.
“We’ll come up with something, Will. Don’t worry about it. I think just losing Adam will change a lot about what’s going on in that place.  Giles is right. We don’t want to send her away to start over again somewhere else. If our government is letting her do this, can you imagine what she’d get away with in some countries? We need for her to not want or be able to set up shop somewhere else. Just have to figure out how to do it.”
Spike’s head came up again, and he started to speak, but stopped when Buffy glared at him.  “What?  Was just going to suggest we let the watcher get all spelled and sic him on her like he did before.”
“Yeah, right. You weren’t going to offer to make sure she couldn’t do it again,” Buffy scoffed.
“Not saying I wouldn’t be willing if that was the decision, but I know better.”
Giles was frowning. “That’s the second time you’ve referenced my chasing her when I was under a spell. How and why would I do that?”
“Um… I think you went to meet her… in her office. You thought she’d be interested in what my watcher could tell her about vamps and demons. But… remember how I told you she blew off my slaying with my ‘pointy sticks’?  She was even less charming to you, I guess. You didn’t like her at all, so when you were a Fyral demon and spotted her on the street—”
“You told me to stop the car, and you jumped out and chased her down the street. Too bad you weren’t enough of a demon to catch her and kill her,” Spike said. “You let her get away.”
“An obvious failure on my part,” Giles muttered. “However, I’m not really interested in repeating what was undoubtedly a fascinating experience, so let’s try to come up with something else, shall we?”
Willow raised her hand, somewhat timidly. “Maybe I can just make her forget about it? If she doesn’t know what she’s been doing there, maybe she won’t try it again.”
“Hmmmm. If you could mess her up just enough that the people who work for her don’t trust her anymore… and that the university starts to worry about her sanity… “
“Then they probably would fire her, and the publicity would discourage other governments from pursuing her.”
“First things first, let’s take care of Adam.”
“Yes, quite. I suggest something along the lines of ‘Adam’s power pack is going to explode in his chest.’ “ He paused. “Feel free to add ‘There may be collateral damage.”
It took Buffy and Willow a few seconds to understand what he meant and was hoping for as collateral damage. Spike however, sent Giles a grin and a thumbs up before ducking back down where Buffy couldn’t see him.  As she realized what he was suggesting, she glanced at Willow. “Are you okay with that, Willow? You won’t know if you hurt anybody else or not.”
“I’m not stupid. I know who he hopes is standing close enough to get hurt. But I think I’m okay with it.  It won’t be like I actually tried to kill her.”
Buffy sighed heavily, but nodded. “I guess I’m okay with that. She’s going to die soon anyway if we don’t do anything.”
Willow reached for the pad and pen Giles had in front of him. “I’m just going to write it down exactly how I want to say it so I don’t mess it up.”
“Perfect,” Giles said. “That is exactly what a careful spell caster would do.  You have excellent instincts, Willow.”
She preened a little and smiled at him. She quickly wrote down the words, frowned, crossed one out, wrote again, then silently slid it to Buffy. Buffy read it, nodded and gave it to Giles, who read it carefully, then smiled at Willow and slid it back to her. “I believe that will do nicely,” he said.
Willow nodded, read it silently to herself again, then took a deep breath. As she exhaled, she said, “Adam’s atomic power pack is going to explode in his chest tomorrow at noon. It’s going to destroy his body, and may injure or kill anyone standing too close to him at the time.”  She paused, then added, “The explosion is going to be confined to the lab, but the fire alarms are going to go off everywhere, so we should know when it’s happened.”